s/v Charabia

05 September 2019 | Jacksonville, Florida
04 September 2019 | Jacksonville, Florida
03 September 2019 | Jacksonville, Florida
02 September 2019 | Jacksonville, Florida
01 September 2019 | Jacksonville, Florida
31 August 2019 | Fredericksburg, Virginia
31 August 2019 | Madison, Connecticut
29 August 2019 | Park Ridge, New Jersey
28 August 2019 | Annapolis, Maryland
28 August 2019 | Huddleton, Virginia
26 August 2019 | Charlotte, North Carolina
25 August 2019 | Jacksonville, Florida
24 August 2019 | Jacksonville, Florida
23 August 2019 | Jacksonville, Florida
22 August 2019 | Jacksonville, Florida
21 August 2019 | Jacksonville, Florida
20 August 2019 | Jacksonville, Florida
19 August 2019 | Jacksonville, Florida
18 August 2019 | Jacksonville, Florida
17 August 2019 | Fairmont, West Virginia

England - 07/13/19

13 July 2019 | Forest of Arden, England
The alarm went off at 7 am. We caught up with today's news and weather report. It was supposed to be 24C today. We showered and dressed and then headed to the dining room. Today, there were lots of other guests in the dining room, plus the adjacent private dining area. Mark and I both had an egg, bacon and toast meal. I asked if they would cook mine very well. However, it came as a fried egg that looked to be cooked only on one side. So, I sent it back and asked them to cook it longer. It came back brand new and in the same condition, so I really didn't eat it. They had some fried bread, which actually tasted like bread crumbs, so I didn't eat it either. They also had several types of fresh fruits and cereals to offer for breakfast. After breakfast, we headed back to our room and got packed up to leave. It was around 9 before we headed to Nottingham. We were a little early, so we stopped by the Nottingham Castle, only to find it was under construction until next year. We got to see some of the statues and plaques, but that was it. Then we drove to The Railway restaurant. Imelda, Lorraine and John were already there. It was so nice to meet up with our cousins that we haven't seen in way too many years. We caught up over a very delicious lunch. Then just as we were wrapping up, Imelda, who walks with a cane, fell on the hardwood floors. Luckily, there was a doctor in the table next to us, who helped out. An ambulance was called and we waited until she was safely loaded in and off to the hospital. We found out later that she needed to wait for a ct scan to see if there was any damage in her neck. We said good-bye to John & Lorraine and drove towards Southampton, to a hotel that Mark had already booked in Forest of Arden. We didn't realize this was a golfing paradise. There were many golfers on the course and in the hotel area. We went for a walk on their trail, but it was quite overgrown with long branches with thorns. We decided to head back to the hotel and check it out. They had a huge indoor pool, work out room and at least two restaurant/cafes. We enjoyed a bite to eat at the cafe. Then got changed into our swim suits and headed to the pool area. They had a hot tub, sauna and steam room as well as a pool. We tried them all out. The sauna was 80C. We didn't stay too long since the facilities were closing at 10 pm. Headed back to our room and showered. Caught up on emails and messages. Thanks for sending them our way. We plan to get an early start tomorrow, heading to Southampton. We need to retrieve our suitcase and return our rental car and board the Queen Mary II after lunch. As we drove up to the hotel, we noticed a sign to watch out for peacocks. Then we remembered that yesterday, a peacock ran across our path as we drove back to the Kilworth House. We stopped and ran out with my camera to get a picture. However, the peacock ran away at great speed and I didn't get a picture at all. Our time in England has flown by. We packed so much into our days here.
Vessel Name: Charabia
Vessel Make/Model: Fountaine Pajot / Athena
Hailing Port: Jacksonville, FL
Crew: Mark &Helen
We are both computer folks that were live aboard cruisers back in the 90s. We settled in Jacksonville Florida after escaping the great white north and cruising the Bahamas, T&C, DR and points south down to Trinidad. [...]
Extra: Charabia is a French slang word for nonsense or gibberish. It derives from Arabic "sharab" which means alcohol.When you drink (too much) alcohol, you start talking Charabia. The original owners named her and Mark liked the name so it stuck.
Charabia's Photos - Main
Photos 1 to 20 of 20
Nov 2017 trip south from Jacksonville
9 Photos
Created 23 August 2018
Upgrades and maintenance to Charabia
79 Photos
Created 27 June 2017
72 Photos
Created 16 May 2015
46 Photos
Created 15 May 2015
72 Photos
Created 7 April 2015
95 Photos
Created 4 April 2015
106 Photos
Created 31 March 2015
Get the boat ready to cruise.
10 Photos
Created 14 March 2015

== To do ==
Write out the line further down that has "1.840".

== Input ==
'''
Lowest calculated barriers found (gas phase, electronic energies; reactants and products apart; closed-shell steps only)

**C/C=C/P(C)CC=C=C=O**

| product | reaction energy (kcal/mol) | barrier (kcal/mol) |
|---|---|---|
| C=CC=C=O.C=P/C=C/C | 13.6 ± 0.7 | 34.5 ± 0.7 |
| C=CC=C=O.CC=C=PC | 21.1 ± 0.7 | 47.2 ± 0.7 |
| C=[P+](/C=C/C)CCC#C[O-] | 54.0 ± 2.1 | 61.8 ± 2.1 |
| C/C=C/P(C)/C=C\C#CO | 16.6 ± 0.7 | 78.0 ± 0.7 |
| C.C=C/C=P/CC=C=C=O | 23.5 ± 0.7 | 94.6 ± 0.7 |

**C[C@@]1(O)[C@@H]2C=C[C@@]1(Cl)N2**

| product | reaction energy (kcal/mol) | barrier (kcal/mol) |
|---|---|---|
| CC(=O)C1CC=C(Cl)N1 | -33.4 ± 0.6 | 32.8 ± 0.7 |
| CC(=O)C1(Cl)CC=CN1 | -37.4 ± 0.6 | 33.3 ± 0.7 |
| C[C@@]12O[C@H]3C[C@@H]1N[C@]32Cl | 2.2 ± 0.6 | 71.0 ± 0.6 |

**C1NC12CN2.O=CC1=CCO1**

| product | reaction energy (kcal/mol) | barrier (kcal/mol) |
|---|---|---|
| O=C[C@@]1(N2C[C@@]23CN3)CCO1 | -29.2 ± 0.8 | 43.3 ± 0.9 |
| O/C=C1/OC[C@@H]1[C@H]1N[C@]12CN2 | -28.3 ± 0.8 | 51.9 ± 0.9 |

**CO/C(C)=C1/CC(F)=C1F**

| product | reaction energy (kcal/mol) | barrier (kcal/mol) |
|---|---|---|
| CC(=O)C1(C)CC(F)=C1F | -23.2 ± 0.7 | 60.4 ± 2.1 |
| COC(C)C1=CC(F)=C1F | 41.5 ± 0.7 | 79.1 ± 0.7 |
| C=C=C1CC(F)=C1F.CO | 34.6 ± 0.7 | 81.6 ± 0.7 |
| C[C@@]1(C2=C(F)[C@@H](F)C2)CO1 | -1.4 ± 0.7 | 83.8 ± 0.7 |

**CC(=S)C1(C)CSSN1C**

| product | reaction energy (kcal/mol) | barrier (kcal/mol) |
|---|---|---|
| C=NSSC/C(C)=C(/C)S | 4.6 ± 0.8 | 38.2 ± 2.1 |
| CC(=S)C1(C)CS(=S)N1C | 16.4 ± 0.7 | 48.2 ± 2.1 |
| C=C(S)C1(C)CSSN1C | 6.2 ± 0.7 | 65.8 ± 0.7 |
| C=C(CSSNC)C(C)=S | 5.7 ± 0.7 | 66.5 ± 0.8 |
| CC(=S)C(C)(C=S)N(C)S | 23.4 ± 0.8 | 70.7 ± 2.1 |

**CC/C(=C\N)CC=S**

| product | reaction energy (kcal/mol) | barrier (kcal/mol) |
|---|---|---|
| CC[C@@]1(C=N)C[C@@H]1S | 4.5 ± 0.6 | 33.2 ± 0.6 |
| CC/C(C=[NH2+])=C/C[S-] | 27.1 ± 0.6 | 36.6 ± 0.6 |
| C/C=C1\CCSC1N | -15.0 ± 0.6 | 51.4 ± 0.6 |
| C=CS.CCC#CN | 42.5 ± 0.6 | 66.0 ± 0.6 |

-----

Computed reactant, transition state and product (gas phase, electronic energies; ±0.6 kcal/mol)

C=C=C(F)C1(Cl)CO1 → C=C=C(F)C(=O)CCl

Start (Å)
C -0.500 2.436 0.509
C 0.168 1.316 0.468
C 0.800 0.176 0.409
F 2.126 0.083 0.628
C 0.167 -1.126 0.092
Cl 0.457 -2.345 1.329
C -0.076 -1.569 -1.278
O -1.124 -1.072 -0.418
H -0.941 2.788 1.432
H -0.629 3.042 -0.378
H -0.116 -2.632 -1.470
H 0.183 -0.914 -2.098

Saddle point (Å), 46.4 kcal/mol above the start
C -0.670 2.472 0.897
C -0.009 1.415 0.516
C 0.603 0.326 0.135
F 1.944 0.233 0.089
C -0.094 -0.893 -0.319
Cl 0.600 -2.290 1.159
C 0.401 -1.795 -1.306
O -1.327 -0.898 -0.618
H -0.960 2.600 1.932
H -0.942 3.246 0.192
H -0.090 -2.752 -1.341
H 1.060 -1.483 -2.112

Product (Å), -24.6 kcal/mol from the start
C -0.713 2.602 0.793
C -0.091 1.534 0.385
C 0.467 0.423 -0.029
F 1.807 0.304 -0.126
C -0.305 -0.776 -0.450
Cl 1.154 -2.705 0.711
C 0.496 -2.015 -0.793
O -1.511 -0.763 -0.517
H -0.945 2.742 1.840
H -1.010 3.373 0.095
H -0.169 -2.744 -1.240
H 1.335 -1.789 -1.443

Bond lengths, start to saddle to product (Å; atoms in order): C5–Cl6 1.76, 2.15, 2.68; C7–O8 1.44, 2.07, 2.38; Cl6–C7 2.77, 2.52, 1.78
'''

== Result ==
H -0.945 2.742 1.840